[Input]
=====
Isomers by computed energy, kcal/mol (gas phase, no zero-point energy; best shapes found; ±0.6 kcal/mol)

C=C[C@@]12OC[C@]1(CCC)S2 < C=C=C1OCC1(S)CCC < CC#COCC(=S)CCC
0.0, 15.8, 19.3

NCC(Cl)(Br)C(=O)F < NCC(F)(Br)C(=O)Cl < NCC(=O)C(F)(Cl)Br < NC[C@@]1(Br)O[C@]1(F)Cl
0.0, 4.4, 15.0, 29.6

CC1=C(C)C(SCS)CO1 < CC(=O)/C(C)=C(\C)SCS < C=C(SCS)/C(C)=C(/C)O
0.0, 0.3, 8.2

C=C1CCC(F)CC1=C < FC1CCC2=C(CC2)C1 < C=C1CCC1C/C=C\F
0.0, 8.7, 31.1

C=C(C)C(=N)NC < C=C(C)/C(N)=N\C < C=NC(N)=C(C)C
0.0, 3.5, 10.2

C[C@@H]1C[C@@H](O)[C@H](CC(=O)O)O1 < C=CC[C@@H](O)[C@@H](O)CC(=O)O < C=CC[C@@H](O)[C@@H](O)C=C(O)O
0.0, 9.0, 34.5

C=C[C@@H]1CSC(=S)[C@H]1C < C=CC1CSC(S)=C1C < C=C/C(C)=C(\C)C(=S)S < [CH2-]C1=C(S)[S+]2CCC1C2 < C=CC1C[SH+]C([S-])=C1C < C=C[C-]1C[SH+]C(S)=C1C
0.0, 8.6, 17.8, 40.7, 43.2, 54.4

CC1(C)NCN=C1O < C=C1NCNC1(C)O < C=NC(C)(O)C(C)=N
0.0, 14.1, 15.3

C[Si@@H]1C[C@@H](O)C(=N)O1 < N=C1OC[SiH2]CC1O < C[SiH2]COC(=N)C=O < N#CC(O)C[SiH2]CO < N[C@@]12OC[SiH2]C[C@H]1O2
0.0, 47.0, 54.6, 55.0, 92.4

C=C(OC)[SiH2]Cl < CO[C@@H]1C[Si@@H]1Cl < CO/C(C)=[SiH]\Cl < COC(=[SiH2])CCl
0.0, 19.0, 27.5, 62.4

-----

Computed reactant, transition state and product (electronic energies, gas phase; ±3 kJ/mol)

C=C(C)OOC(Cl)=C=C=NN → CC(=O)CN(N)C#CC(=O)Cl ([3,5] sigmatropic shift)

Start (Å)
C 0.625 1.557 0.016
C -0.593 1.352 -0.480
C -1.238 2.068 -1.615
O -1.388 0.447 0.210
O -1.960 -0.480 -0.772
C -1.180 -1.600 -0.812
Cl -1.781 -2.605 -2.069
C -0.155 -1.895 -0.052
C 0.842 -2.163 0.681
N 1.822 -2.516 1.356
N 2.318 -1.658 2.337
H 1.240 2.354 -0.375
H 1.000 0.958 0.831
H -2.154 2.551 -1.282
H -1.497 1.374 -2.413
H -0.558 2.818 -2.012
H 1.576 -1.143 2.797
H 2.815 -2.222 3.009

Saddle point (Å), 12 kJ/mol above the start
C 0.674 1.422 -0.232
C -0.626 1.349 -0.566
C -1.247 1.855 -1.825
O -1.448 0.820 0.363
O -2.137 -0.516 -0.275
C -1.187 -1.368 -0.626
Cl -1.368 -1.956 -2.254
C -0.146 -1.729 0.112
C 0.876 -1.964 0.812
N 1.931 -2.239 1.421
N 2.157 -1.658 2.653
H 1.368 1.982 -0.840
H 1.016 0.983 0.693
H -2.047 2.555 -1.591
H -1.683 1.027 -2.383
H -0.504 2.344 -2.449
H 1.307 -1.476 3.173
H 2.798 -2.236 3.171

Product (Å), -363 kJ/mol from the start
C 1.426 0.205 0.345
C 0.634 1.504 0.442
C -0.044 1.989 -0.804
O 0.515 2.045 1.521
O -3.017 -2.965 -1.562
C -2.067 -2.271 -1.733
Cl -1.662 -1.654 -3.365
C -1.133 -1.808 -0.778
C -0.342 -1.372 0.033
N 0.584 -0.886 0.846
N 0.273 -0.919 2.227
H 1.707 -0.034 -0.677
H 2.311 0.265 0.974
H -0.650 2.864 -0.587
H -0.662 1.191 -1.218
H 0.708 2.230 -1.556
H 0.045 0.024 2.529
H 1.108 -1.211 2.716

Changing bonds at start, saddle and product (Å; atoms numbered as listed): O4-O5 1.47, 1.63, 6.86; C1-N10 4.45, 4.21, 1.47
=====

[To do]
One line further up contains "-1.187 -1.368". Quote it in full.

[Result]
C -1.187 -1.368 -0.626

Tim's Portfolio
Path Tracing

How it works
Path tracing, like conventional computer rendering, draws 3D objects as seen by a virtual camera by finding where lines of sight from the camera intersect with nearby objects. Unlike conventional rendering, when a ray of light hits an obstacle, path tracing simulates multiple additional bouncing rays which contribute light to the original point that was hit. Path tracing is able to faithfully reproduce many real-world phenomena, such as global illumination, depth of field, caustics, and a large variety of material properties. The recursive nature of path tracing, as well as the large number of simulated rays per pixel that are needed for smooth images, can make a naive implementation of a path tracer quite slow.
My implementation of a path tracer is of the naive variety, and so it converges very slowly for scenes with very few, small, bright light sources (which unfortunately describes most natural scenes). Most of the images you'll see here are flooded with light and light-emitting surfaces, which converges more quickly and gives a delightfully other-wordly if not quite realistic look.
The simple representation of light rays bouncing off surfaces that path tracing uses makes it remarkably easy to implement a large number of pleasing optical effects with simple vector calculus, including
- Specular reflections
- Diffuse reflections
- Glossy reflections
- Refraction
- Caustics
- Depth of field
among others.
My pather tracer is designed to be fairly agnostic to the geometric representations of objects it's rendering, as long as one can find points of intersections with rays and surface normals. At the moment, rectangular prisms, spheres, triangles, and signed distance fields are implemented.
In natural scenes, most of the computation of a path tracer is wasted by naively gathering light rays from dark areas, without giving direct and indirect light sources the extra attention they deserve. Building a better path tracer requires a good understanding of efficient probabilistic sampling that still remains accurate (or "unbiased"). I may attempt this in the future. But in the meantime, here are some pretty pictures.
Source Code
The C++ implementation is available on GitHub.
Surface Materials
Whenever a ray hits a surface, the light that is seen along that ray is gathered from three different major sources:
- Light emitted by the surface itself, such as a light source or incandescing object
- Rays that bounce off the surface and hit other light sources, which is reflection
- Rays that pass through the surface before later leaving and hitting other light sources, which is refraction
Just about any physical material can be described by how it transmits, reflects, and refracts light according to where the material was hit, what angle it was hit at, and where other light sources are located relatively.
Specular (or shiny) surfaces reflect incoming rays perfectly, which creates a crisp and detailed reflection. Diffuse (or matte) surfaces will randomly bounce rays in many different directions, which creates smooth and gradual shading.
Glossy materials produce a mixture of both specular and diffuse reflections. In the real world, glossy or diffuse materials often appear to become shinier at oblique angles. This easy to emulate in software, by attenuating the spread of diffuse reflections according to the incoming angle.
Refraction is also fairly easy to implement, simply by allowing ray intersections to work through the insides of obstacles. The amount that light rays are bent according to the indicies of refraction is easily implemented using Snell's law. Slight specular highlights can be obtained simply by randomly choosing some light rays to reflect while allowing the rest to refract.
Pictured above is a glass orb in front of a group of coloured glossy, glassy, and metallic spheres. The same spheres without the glass orb in front are pictured on the left for comparison. Note the inversion of features at the center of the image.
What are caustics?
Caustics are when light from a single source is concentrated in a small spot from reflections and refractions, rather than spreading out normally. Real-world examples include the patterns of light behind glasses of water, the spots of light from a disco ball, and the ripples of light under a wavy water surface.
In a path tracer, caustics are hard because they depend heavily on tiny light sources that are very difficult to hit with random sampling. They also depend on indirect and often convoluted sequences of light bounces, which makes reasoning about probabilistic sampling even more difficult. For these reason, they're often used as a sort of benchmark for how well a path tracer performs.
As has previously been stated, my path tracer is a naive implementation. The above image of a sphere of glass focusing light onto a plane was rendered at 65,536 samples per pixel which took forever. For this reason, I am not attempting to do any other work producing caustics here.
Signed Distance Fields
My path tracer allows simple geometric solids and signed distance fields to coexist in the same scene. Signed distance fields are fun because while they can describe simple shapes, they can also be used to render fractals, such as the mandelbulb, on the fly. Ray intersect tests are performed using ray marching, and surface normals are computed using finite differences. The same materials used on basic shapes above can also be used here, at no extra cost.

Fun/Weird Stuff
Here's a fractal made simply by placing shiny spheres right beside each other, next to some glowing and green and blue spheres.
(large image - 4.6 MB)
And here's negative light in a Cornell box.
On the top is a normal light source. When light rays hit the light source, their brightness increases. On the bottom is a negative light source (or "light sink") which decreases the amount of light returned by a bouncing light ray.
It makes no sense at all but the math is the same and it's fun to look at. Note the brighter shadows and brighter corners (negative ambient occlusion) near the bottom of the image.
Sorry it's small and grainy. This was also slow to render.
More images are located in the gallery
Even More
Please write to me via timstr@cs.ubc.ca and I will add more just for you